Apartments that do not meet the requirements for year-round occupancy are marginal dwellings. Private dwellings are divided into ordinary private dwellings and inhabited marginal dwellings. Ordinary private dwellings are divided into three main groups: occupied dwellings (occupied by ordinary residents), dwellings occupied exclusively by foreign residents and/or temporarily present persons, and unoccupied dwellings. Marginal dwellings are considered to be occupied by ordinary residents or occupied exclusively by foreign residents and/or temporary presenters. Border dwellings that were unoccupied on May 10, 2016 are not counted in the housing stock. We are regularly confronted with the question of what a PDH is, how a restriction on the use of a property affects; includes dwellings; Does it capture vacation rentals like AirBNB? The apartment must meet the two necessary conditions to be occupied all year round: The decision is consistent with evolving case law that short-term residential occupation by a number of paying customers from online booking agencies contravenes an obligation not to use it other than as a private residence. It is also a useful analysis to determine whether short-term apartment rentals constitute the exercise of a business. It has been found that use as a vacation rental does not violate the obligation not to operate a business per se. A distinction is made between carrying on a commercial activity in a dwelling and the use of a dwelling for short-term residential purposes, albeit as part of a business. No activity was carried out on the property, which in itself amounted to a business. This decision is in line with the evolution of case law according to which short-term occupation by a number of paying customers purchased through online booking agencies violates the obligation to use it only as a private residence. Censuses of dwellings occupied exclusively by foreign residents and/or temporary persons did not appear in 1971. 1966 and 1961 censuses.

„Not to operate or permit at any time any business or business on the property, nor to use or permit it simultaneously for purposes other than as a private dwelling for the use of a family.” The tenant advertised on Airbnb sites and as „commendable for short-term use.” The use of the words „individual” and „private” seems to limit multiple uses. However, the courts found that a house rented to students did not violate the obligation not to use the property „other than as a single private residence” because the property was used as a permanent residence by four students living as a single social unit. The High Court held that the obligation not to use property other than as a private residence is not the same as the obligation on the landlord to live there personally and not to rent the building. This seems to dispel the common assumption that an agreement prohibiting the outdoor use of a „single private residence” also prohibits the rental of a property. The possible interpretation is quite broad in context. Case law has indicated that (largely) „residential building” can include a self-contained dwelling, but the term must always be considered in context. It was decided that the correct approach to determining whether the supply of serviced housing on a commercial basis was contrary to the agreement to use it „as a private residence” was to ask whether the occupant was temporarily using the dwelling „as a private residence”. It was not enough for T, when T was occupied, to use the apartment as a private residence.

=====
Computed reactions, easiest found (electronic energies, gas phase; machine-learned potential, ±0.8 kcal/mol)

From C=C(N)C(=S)C(=O)C1=NCC1

| product | barrier (kcal/mol) | reaction energy (kcal/mol) |
|---|---|---|
| C=NC(=C)C(=O)C(=S)C(=C)N | 34.8 | -2.8 |
| N=C1CC2(CCN2)C(=O)C1=S | 41.0 | -9.4 |
| NC12CC34CCN3[S+]1C2=C4[O-] | 69.0 | 47.6 |
=====
Case law has demonstrated that the use of a short-term residential property by a number of paying guests constitutes a breach of an agreement that requires its use only as a private dwelling or residential property. The division of private dwellings into ordinary private dwellings and seasonal/marginal dwellings is included only in the 1981 census. For more information on marginal housing, see the Census Dictionary: Marginal dwelling occupied by ordinary residents. The court found that the use of a house for dependent persons constituted a breach of an obligation to use the premises as a „private residence”, which might not have been the case if it had been limited to use as a „residential building”. The lesson seems to be to carefully consider the intent of a restriction of use and formulate accordingly. It was also noted that a „single” private dwelling could easily refer to the presence and use of more than one dwelling house in the particular facts. „Private Apartment” means a separate set of living spaces with their own entrance either from outside the building or from a common hall, entrance hall, vestibule or staircase inside the building. The entrance to the apartment must be an entrance that can be used without passing through the living quarters of another person or group of people. A lease in a long-term residential lease was reviewed by the Upper Court: .